Is There A Wrong Way To Write A Book?

How do you write a book when you'd rather do anything — really, anything! — besides sit down and apply yourself? Is there a right way? A wrong way? Yes, actually, I think there is a wrong way — and, until recently, I determinedly did it incorrectly.
What follows is a data listing that someone left in the text.
Isomers, calculated energies in kJ/mol (gas phase, electronic energies; best shapes found; from a machine-learned potential)

| isomer | energy |
|---|---|
| C[C@@]12CCO[C@@H](CC1)O2 | 0 |
| CC1(CC=O)CCCO1 | 35 ± 2 |
| C=C[C@]1(C)CC[C@H](O)O1 | 43 ± 2 |
| CC1=CCOC(O)CC1 | 50 ± 2 |
| C=C1CCOC(O)CC1 | 53 ± 2 |
| CC1=CCC(O)OCC1 | 53 ± 2 |
| CC1(CCO)CC=CO1 | 63 ± 2 |

---

| isomer | energy |
|---|---|
| C/C=C(\C)C(O)CCl | 0 |
| CC[C@@]1(C)O[C@@H]1CCl | 37 ± 2 |
| CC[C@@]1(C)O[C@H]1CCl | 42 ± 2 |

---

| isomer | energy |
|---|---|
| CNC(N)=O | 0 |
| CNC(=N)O | 61 ± 2 |
| CN/C=N/O | 247 ± 2 |
| CN/C=[NH+]/[O-] | 322 ± 1 |
| CNC1NO1 | 323 ± 1 |
| C/[NH+]=C/O[NH-] | 401 ± 2 |

---

| isomer | energy |
|---|---|
| CCC(=S)CC(C)(C)NCBr | 0 |
| C/C=C(\S)CC(C)(C)NCBr | 14 ± 3 |
| CCC(=S)CC(C)(C)[NH2+][CH-]Br | 232 ± 3 |

---

| isomer | energy |
|---|---|
| CC1C/C1=C/C(=O)O | 0 |
| CCCC1=CC(=O)O1 | 18 ± 1 |
| C[C@@H]1C[C@@]1(O)C=C=O | 67 ± 1 |
| C[C@@H]1C[C@@]12C=C(O)O2 | 150 ± 1 |

---

| isomer | energy |
|---|---|
| CC(F)C(=O)SC=O | 0 |
| O=C1SCOC1CF | 19 ± 2 |
| CSC(=O)C(F)C=O | 29 ± 2 |
| O=C1SCOCC1F | 44 ± 2 |
| C=C(F)C(=O)SCO | 48 ± 2 |
| O=CC(F)COC=S | 86 ± 2 |
| O=C=C(F)COCS | 198 ± 2 |

---

| isomer | energy |
|---|---|
| N=CC(=O)ON/C(CF)=N\O | 0 |
| NCC(=O)O/N=C(/CF)N=O | 64 ± 3 |
| NCC(=O)ON/C(=C/F)N=O | 87 ± 9 |

---

| isomer | energy |
|---|---|
| C=C1CN=CC1(F)CN | 0 |
| C[C@@]12CN=C[C@]1(F)CN2 | 19 ± 3 |
| C=C(F)/C=N\CC(C)=N | 45 ± 3 |
| C/N=C\C1(F)CN=C1C | 100 ± 3 |

---

| isomer | energy |
|---|---|
| C=NCSCl | 0 |
| C=NSCCl | 6 ± 1 |
| [CH2-]/[S+]=N\CCl | 82 ± 2 |

---

| isomer | energy |
|---|---|
| ClC1COCSC1 | 0 |
| ClCC1COCS1 | 7 ± 2 |
| ClCC1CSCO1 | 9 ± 2 |
| CSCC(Cl)C=O | 17 ± 2 |
| C=C(Cl)CSCO | 57 ± 2 |
| COCC(Cl)C=S | 97 ± 2 |

-----

Calculated relative energies of isomers, eV (electronic energies, gas phase; best shapes found; from a machine-learned potential, ±0.03 eV)

isomer,energy
CC(=O)/N=C/OC(C)Cl,0.00
CC(Cl)O/C=N/CC=O,0.73
C[C@H](Cl)O/C=N/[C@H]1CO1,1.48
Before my most recent book, Woman With a Secret, I used to set word count targets for myself that were ludicrously ambitious, and then, even when I met my daily goal, I would feel dissatisfied that I had “only” achieved the target and not, say, the 500 words extra that would’ve enabled me to feel really good about myself. Because I would aim too high, I'd be scared of starting, and I often wouldn't write my first word of the day until 4 p.m. Then, I'd have to stay up till 2 a.m. to get anywhere near where I'd told myself I needed to be.
Many nights, I would fall asleep over my laptop — literally. Many days, I would be too exhausted even to think about writing. Typically, during this dark period that lasted, oh, nearly all of my writing life so far, I would produce 4,000 words one day, then none at all for the next three days, then 3,000 words, then none for two days, then 5,000... you get the idea. My more productive days were only achieved with the help of at least three Marlboro Lights and sometimes entire packets of Licorice Allsorts (minus the awful bobbly ones that literally nobody eats).
I had lunch with a writer friend around this spiral, and happened to mention to her my working habits. She laughed, and told me I was a fool. I heartily agreed. Her method of writing a novel was much better: 2,500 words a day, four days a week, regular as clockwork. Some quick math: This nets her 10,000 words a week, which I'm sure everyone will agree is fantastic. And every week she gets three days off! How could that not be brilliant?
So, I tried my friend's method… but I quickly failed. Although I was brilliant at the three days off part, I found it hard to get started on the four “on”days. I reverted to my former pattern of only starting at 4 pm, and I rarely managed 2,000 words, let alone 2,500. There must be another way, I told myself.
Woman With A Secret by Sophie Hannah
Thinking about it, I realized that what was stopping me from starting work on the novel-in-progress earlier in the day was a too-high daily word-count ideal. I decided, for my next book, to allow myself more days — as many as possible — with the aim of being able to write as few words as possible each day.
“Think of words as if they were cigarettes,” I told myself. “Fewer per day is much healthier.”
Many words bad, few words good, became my mantra. When I thought about writing, say, 1,000 words a day, that felt totally manageable and not daunting. In fact, 1,000 was so manageable, I could do it first thing, before even getting out of bed, and still have the whole day left.
I put my new theory to the test. I had 135 days, I worked out, before the next book had to be handed in. I started trying to do 1,000 words a day. Every single day, I was unfazed by this requirement. Every day, I tackled it first thing, and often found that by the time I got to 1,000 words, I fancied carrying on a bit. Many days I ended up writing 2,000 words or more. Then, I allowed myself days off in lieu. I finished my book, and handed it in on time without once having to fall asleep on my keyboard amid empty Marlboro Lights and Licorice Allsorts packets.
For my next book, I'm aiming even lower in terms of daily word count — which, of course, means aiming higher for my book and my mental state. I'm aiming to write 650 words a day every single day for four months. The book in question needs to be short-ish, so that should hopefully work perfectly. Wish me luck, and try not to think about whether I smoke cigarettes and eat Licorice Allsorts, anyway, even when there is no work crisis in progress.
'''
[1,2] shift of a group, calculated (gas phase, no zero-point energy; closed-shell steps only; from a machine-learned potential)

(barrier, reaction energy; kcal/mol)
C/[NH+]=C\[BH-](C)Cl → CNC(C)BCl: 13 ± 1, -3 ± 1
C[Si@]1([O-])N=[S+]C[C@@H]1O → CN1SCC(O)[Si]1=O: 22 ± 1, -25 ± 1
CC(=O)C#CN=S → CC(=C=O)C#[N+][S-]: 24 ± 2, -31 ± 2
NCNNC#CC(S)Cl → NCNN[C]/C(Cl)=C\S: 35 ± 1, -5 ± 1
CCC(Cl)(CC)S/C(Cl)=N/C → CC[C-](CC)[S+](Cl)/C(Cl)=N/C: 46 ± 1, +37 ± 1
C[C@]1([SiH2]Cl)C[C@@H](N)C1=O → CC1([SiH2]Cl)C[CH-][NH2+]C1=O: 47 ± 1, +44 ± 1
O=[N+]([O-])OCCB(O)O → O=NOOCCB(O)O: 58 ± 2, +30 ± 1
C/C=N\OC#CCC → C/C=[N+](\[O-])C#CCC: 63 ± 1, +4 ± 1
O=[N+]([O-])CCO[N+](=O)[O-] → O=NOCCO[N+](=O)[O-]: 68 ± 1, +2 ± 1
'''
Images: Carli Jean/Unsplash; Meredith Turits/Bustle